Queen Victoria

Alexandrina Victoria, the only child of Edward, Duke of Kent and Victoria Maria Louisa of Saxe-Coburg, was born in 24th May 1819. The Duke of Kent was the fourth son of George III and Victoria Maria Louisa was the sister of King Leopold of Belgium. The Duke and Duchess of Kent selected the name Victoria but her uncle, George IV, insisted that she be named Alexandrina after her godfather, Tsar Alexander II of Russia.
Victoria's father died when she was eight months old. The Duchess of Kent developed a close relationship with Sir John Conroy, an ambitious Irish officer. Conroy acted as if Victoria was his daughter and had a major influence over her as a child.
On the death of George IV in 1830, his brother William IV became king. William had no surviving legitimate children and soVictoria, became his heir. William's health was not good and he feared that Conroy would become the power behind the throne if Victoria became queen before she was eighteen.
William IV died 27 days after Victoria's eighteenth birthday. Although William was unaware of this, Victoria disliked Conroy and she had objected to his attempt to exert power over her. As soon as she became queen in 1837, Victoria banished Conroy from the Royal Court.
Lord Melbourne was Prime Minister when Victoria became queen. Melbourne was fifty-eight and a widower. Melbourne's only child had died and he treated Victoria like his daughter. Queen Victoria grew very fond of Melbourne and became very dependent on him for political advice. Melbourne was leader of the Whig party and although radical in his youth, his views were now extremely conservative. Melbourne had been a member of Earl Grey's government that had passed the 1832 Reform Act, but he had privately been against the measure. Melbourne attempted to protect Victoria from the harsh realities of British life and even advised her not to read Oliver Twist by Charles Dickens because it dealt with "paupers, criminals and other unpleasant subjects".
Queen Victoria and Melbourne became very close. An apartment was made available for Lord Melbourne at Windsor Castle and it was estimated that he spent six hours a day with the queen. Victoria's feelings for Melbourne were clearly expressed in her journal. On one occasion she wrote: "he is such an honest, good kind-hearted man and is my friend, I know it."

Some people objected to this close relationship. When on royal visits, some members of the crowd would shout out "Mrs. Melbourne". Lord Melbourne's old friend, Thomas Barnes, the editor of The Times wrote "Is it for the Queen's service - is it for the Queen's dignity - is it becoming - is it commonly decent?" In the autumn of 1837 a rumour circulated that Victoria was considering marrying Lord Melbourne. Queen Victoria wrote in her diary that she was growing very fond of Melbourne and loved listening to him talk: "Such stories of knowledge; such a wonderful memory; he knows about everybody and everything; who they were and what they did. He has such a kind and agreeable manner; he does me the world of good."
In 1839 Lord Melbourne resigned after a defeat in the House of Commons. Sir Robert Peel, the Tory leader, now became Prime Minister. It was the custom for the Queen's ladies of the bedchamber to be of the same political party as the government. Peel asked Victoria to replace the Whig ladies with Tory ladies. When Victoria refused, Peel resigned and Melbourne and the Whigs returned to office.
Soon after the return of Lord Melbourne as Prime Minister, Victoria saw Lady Flora Hastings, one of her ladies-in-waiting, getting into a carriage with Sir John Conroy. A few months later Victoria noticed that Lady Hastings appeared to be pregnant. When Victoria approached Lady Hastings about this she claimed that she was still a virgin and had not had a sexual relationship with Conroy. Victoria refused to believe her and insisted that she submitted to a medical examination. The queen's doctor discovered that Lady Hastings was indeed a virgin and that the swelling was caused by a cancerous growth on the liver. The story was leaked to the newspapers and when Lady Hastings died of cancer a few months later, Victoria became very unpopular with the British public. Soon afterwards an attempt was made to kill Victoria while she was driving in her carriage in London. Further assassination attempts took place in 1842 (twice), 1849, 1850, 1872 and 1882.
Queen Victoria's cousin, Prince Albert of Saxe-Coburg, visited London in 1839. Victoria immediately fell in love with Albert and although he initially had doubts about the relationship, the couple were eventually married in February 1840. During the next eighteen years Queen Victoria gave birth to nine children.
Lord Melbourne resigned as Prime Minister in 1841. However, by this time, it was Prince Albert, rather than Melbourne, who had become the main influence over Victoria's political views. Whereas Melbourne had advised Victoria not to think about social problems, Prince Albert invited Lord Ashley to Buckingham Palace to talk about what he had discovered about child labour in Britain.
Queen Victoria had a good relationship with the next two prime ministers, Sir Robert Peel and Lord John Russell. However, she disapproved of Lord Palmerston, the Foreign Secretary. Palmerston believed the main objective of the government's foreign policy should be to increase Britain's power in the world. This sometimes involved adopting policies that embarrassed and weakened foreign governments. Queen Victoria and Prince Albert, on the other hand, believed that the British government should do what it could to help preserve European royal families against revolutionary groups advocating republicanism. This was very important to Victoria and Albert as they were closely related to several of the European royal families that faced the danger of being overthrown.
Victoria and Albert also objected to Palmerston's sexual behaviour. On one occasion he had attempted to seduce one of Victoria's ladies in waiting. Palmerston entered Lady Dacre's bedroom while staying as Queen Victoria's guest at Windsor Castle. Only Lord Melbourne's intervention saved Palmerston from being removed from office.
In the summer of 1850 Queen Victoria asked Lord John Russell to dismiss Palmerston. Russell told the queen he was unable to do this because Palmerston was very popular in the House of Commons. However, in December 1851, Lord Palmerston congratulated Louis Napoleon Bonaparte on his coup in France. This action upset Russell and other radical members of the Whig party and this time he accepted Victoria's advice and sacked Palmerston. Six weeks later Palmerston took revenge by helping to bring down Lord John Russell's government.
In 1855 Lord Palmerston became Prime Minister. Queen Victoria found it difficult to work with him but their relationship gradually improved. When Palmerston died she wrote in her journal: "We had, God knows! terrible trouble with him about Foreign Affairs. Still, as Prime Minister he managed affairs at home well, and behaved to me well. But I never liked him."
Prince Albert died of typhoid fever in December 1861. Victoria continued to carry out her constitutional duties such as reading all diplomatic despatches. However, she completely withdrew from public view and now spent most of her time in the Scottish Highlands at her home at Balmoral Castle. Victoria even refused requests from her government to open Parliament in person. Politicians began to question whether Victoria was earning the money that the State paid her.
While at Balmoral Queen Victoria became very close to John Brown, a Scottish servant. Victoria's friendship with Brown caused some concern and rumours began to circulate that the two had secretly married. Hostility towards Victoria increased and some Radical MPs even spoke in favour of abolishing the British monarchy and replacing it with a republic.
In 1868 William Gladstone, leader of the Liberals in the House of Commons, became Prime Minister. Gladstone's government had plans for a series of reforms including the extension of the franchise, elections by secret ballot and a reduction in the power of the House of Lords. Victoria totally disagreed with these policies but did not have the power to stop Gladstone's government from passing the 1872 Secret Ballot Act.

In 1874 the Tory, Benjamin Disraeli, became Prime Minister. Victoria much preferred Disraeli's conservatism to Gladstone's liberalism. Victoria also approved of Disraeli's charm. Disraeli later remarked that: "Everyone likes flattery, and when you come to royalty, you should lay it on with a trowel." Queen Victoria was very upset when Gladstone replaced Disraeli as premier in 1880. When Disraeli died the following year, Victoria wrote to his private secretary that she was devastated by the news and could not stop crying.
Gladstone's relationship with Victoria failed to improve. As well as her objection to the 1884 Reform Act, Victoria disagreed with Gladstone's foreign policy. William Gladstone believed that Britain should never support a cause that was morally wrong. Victoria took the view that not to pursue Britain's best interest was not only misguided, but close to treachery. In 1885 Victoria sent a telegram to Gladstone criticizing his failure to take action to save General Gordon at Khartoum. Gladstone was furious because the telegram was uncoded and delivered by a local station-master. As a result of this telegram it became public knowledge that Victoria disapproved of Gladstone's foreign policy. The relationship became even more strained when Gladstone discovered that Victoria was passing on confidential documents to the Marquess of Salisbury, the leader of the Conservatives.
In 1885 the Marquess of Salisbury became Prime Minister. He was to remain in power for twelve of the last fifteen years of her reign. Victoria shared Salisbury's imperialist views and was thrilled when General Kitchener was successful in avenging General Gordon in the Sudan in 1898. Victoria also enthusiastically supported British action against the Boers in South Africa.
Queen Victoria died at her house on the Isle of Wight on 22nd January 1901.
Primary Sources
(1) Charles Greville, Clerk of the Privy Council, described a meeting between William IV and Victoria in August 1836.
When the King arrived at Windsor and went into the drawing room (at about ten o'clock at night), where the whole party was assembled, he went up to Princess Victoria, took hold of both her hands and expressed his pleasure at seeing her there and his regret at not seeing her oftener.
The next day it was his birthday, and though the celebration was what was called private, there were a hundred people at dinner, either belonging to the Court or from the neighbourhood. The Duchess of Kent sat on one side of the King and one of his sisters on the other, the Princess Victoria opposite. After dinner the King made a very long speech, in the course of which he poured forth the following extraordinary tirade: "I trust in God that my life may be spared for nine months longer, after which period, in the event of my death, no regency would take place. I should then have the satisfaction of leaving the royal authority to the personal exercise of that young lady (pointing to the princess) the heiress presumptive of the Crown, and not in the hands of a person near me, who is surrounded by evil advisers, and who is herself incompetent to act with propriety in the station in which she would be placed."
This awful speech (with a great deal more which I forget) was uttered in a loud voice and excited manner. The Queen Adelaide looked in great distress, the Princess burst into tears, and the whole company was aghast. The Duchess of Kent said not a word. It was an unparalled outrage from a man to a woman, from a host to his guest, and to the last degree unbecoming the situation they both of them fill.
(2) Charles Greville, Clerk of the Privy Council, described Queen Victoria's relationship with Lord Palmerston in his diary.
28th August 1853: Nothing will induce Her Majesty to have Palmerston as Prime Minister. There are old offences, when he was at the Foreign Office, which sunk deep into her mind, and besides this the recollection of his conduct before her marriage, when in her own palace he made an attempt on the person of one of her ladies, which she very justly resented as an outrage to herself. Palmerston, always enterprising and audacious with women, took a fancy to Lady Dacre and at Windsor Castle, where she was in waiting and he a guest, he marched into her room one night. His tender temerity met with an invincible resistance. The lady did not conceal his attempt and it came to the Queen's ears. Her indignation was somehow pacified by Melbourne, then all-powerful. Palmerston got out of the scrape with his luck, but the Queen has never forgotten and will never forgive it.
(3) Prince Albert talked to Lord John Russell about the Lady Dacre incident when he asked for Lord Palmerston to be sacked as Foreign Secretary in the summer of 1850.
How could the Queen consent to take a man as an adviser and confidential counsellor in all matters of State, religion, society, Court, etc., etc., he who as her Secretary of State and while a guest under her roof at Windsor Castle had committed a brutal attack upon one of her ladies? Had at night by stealth introduced himself into her apartment, barricaded afterwards the door and would have consummated his fiendish scheme by violence had not the miraculous efforts of his victim and such assistance attracted by her screams saved her.

Count the lines below that hold "phase".

+++
Calculated reaction energies (electronic energies, gas phase; products apart; closed-shell steps only; machine-learned potential, ±3 kJ/mol)

Reactant: CC(O)C(=O)/C(O)=C/F
Product: C[C@H]1O[C@@]1(O)/C(O)=C/F
Reaction energy: 82 kJ/mol

Reactant: CC(O)C(=O)/C(O)=C/F
Product: C/C(O)=C(/O)C(=O)CF
Reaction energy: -16 kJ/mol

Reactant: CC(O)C(=O)/C(O)=C/F
Product: C[C@H](O)/C(O)=C1/O[C@H]1F
Reaction energy: 137 kJ/mol

Reactant: CC(O)C(=O)/C(O)=C/F
Product: O=C1[C@H](O)C[C@]1(O)CF
Reaction energy: 41 kJ/mol

Reactant: CC(O)C(=O)/C(O)=C/F
Product: CC=O.O/C=C\F.[C-]#[O+]
Reaction energy: 94 kJ/mol

Reactant: CC(O)C(=O)/C(O)=C/F
Product: C/C(O)=C(O)/C(O)=C/F
Reaction energy: 33 kJ/mol

Reactant: CC(O)C(=O)/C(O)=C/F
Product: C=CC(=O)/C(O)=C/F.O
Reaction energy: 51 kJ/mol

Reactant: CC(O)C(=O)/C(O)=C/F
Product: C[C@]1(O)C(=O)[C@H](O)[C@H]1F
Reaction energy: 35 kJ/mol

Reactant: CC(O)C(=O)/C(O)=C/F
Product: CC(O)C=O.O=C=CF
Reaction energy: 157 kJ/mol
+++

1